What to do when back pain in the area of the shoulder blades, causes of pain

Experts suggest that back pain in the area of the shoulder blades not a single disease. Often, the unpleasant feelings caused to separate pathology, not always with the spine. If pain shoulder blades, there might be deviations in the muscle-tendon System. Complaints can also be an inflammation of the nerves mean roots, to the affected areas.

It is important to understand that severe pain between the shoulder blades appears also in the case of functional disorders of the internal organs. So the treatment as effective as possible, you should consult a doctor. After a thorough diagnosis, an expert is to determine the real reason is because of what a pain in the area of the shoulder blades. This allows for the timely treatment and prevent the development of severe complications.

The character of pain

Pain between the shoulder blades. in different ways You determine the cause is very difficult. However, by understanding the character of the symptoms, about what to do with this Problem.


Pain syndrome, this kind of speaks about the problems with the spine. The back also starts to whine when there is interference in the bone tissue. The most common pain between the shoulder blades of the back talks about the development of the following diseases:

  • spondylarthrosis;
  • Fibromyalgia;
  • Scapular Rib Syndrome;
  • foramina hernia;
  • kyphoscoliosis.

Rare, aching pain to know about the development of stomach ulcers, or coronary heart disease.


Traditionally, causes of pain in the back between the shoulder blades of this type variations in connection with the working ligaments, muscles and tendons. Rare situations, when a dull pain between the shoulder blades talks about the development of degenerative disc disease or diseases of the internal organs.

For dull pain in the back between the shoulder blades peculiar to any of the following symptoms:

  • local pain syndrome, does not affect other parts of the body;
  • the burden of the affected muscles, and the strengthened complaints exposing;
  • is it possible the affected area with the help of the Palpation.


If severe discomfort in the back between the shoulder blades, probably the reason is the entrapment of the nerve roots of the spinal cord. Rare, very severe pain caused by inflammation or irritation. Symptoms with such a character before, again with the term "sciatica".

In General, severe pain in the spine, complications appear to be less severe: osteochondrosis, scoliosis, and so on.

Pain in the area of the shoulder blades

The discomfort arises from the fact that in the area of the spine pinching the edema and the inflammation begins. The defeat triggers a reflexive processes, due to which the muscles tense on the back, why the nerve is exposed, root, even more pinching.

Another reason why there is pain in the back in the area of the shoulder blades, may have a biliary colic. For this reason, the right side suffers mainly under the ribs. The treatment involves the determination of the original cause, observation of the emergence of pain after meals with acute or fatty foods. Colic is also accompanied by vomiting and malaise.


The pain in the spine between the shoulder blades, through the following States:

  • Myocardial infarction, accompanied by a deterioration in the condition of the body, loss of consciousness, heart rhythm disorders, as well as a decrease in the pressure in the arteries;
  • Pancreatitis, in cases of flatulence and other abnormalities in the digestive system;
  • intercostal neuralgia, during which the breathing is impeded;
  • Protrusion of the intervertebral disc.


Pain in the upper back of this kind to accompany one of two variations: Angina or osteochondrosis.

The treatment was very effective, it is important to correctly identify pathology. To do this, you need to learn the basic symptoms of the individual entities.

For CHD:

  • fry, compressive pain;
  • Symptoms manifested in attacks during the infarction;
  • taking nitroglycerin relieves pain in the back between the shoulder blades after a few minutes;
  • Movement of the housing have no influence on the intensity of the pain syndrome;
  • at complete rest the pain disappears.

Entrapment of the nerve root characterized by:

  • with no response to nitroglycerin;
  • Decrease in pain after taking painkillers;
  • Pain in the back in the area of the shoulder blades provoked movement.


Discomfort in the spine between the shoulder blades, with such a character, often body function to point to specific deviations:

  1. Osteochondrosis of the thoracic spine. Mainly back pain in the area of the shoulder blades, due to the worsening of the pathology. Complaints can be called due to the lifting of heavy objects or sudden movements.
  2. Stomach-Ulcer. If the wound came, in the pancreas, you may experience discomfort in the area of the spine. Penetrated ulcer also causes acute pain in the stomach.
  3. Cholecystitis. Pathology is characterized by unpleasant sensations on the right side after the consumption of spicy, greasy or fried foods.

The drawing at the end of

The syndrome is typical for deviations in connection with OSTEO-muscular structures. The following disorders include:

  • Scapular Rib Syndrome;
  • Pain in the lower back, the chest, or cervical region;
  • myofascial syndrome.


Symptoms of this type common in the following diseases:

  • Pyelonephritis;
  • Pleurisy accompanied by a cough and weakness;
  • Biliary colic;
  • autonomic dysfunction;
  • Perforation of ulcers in the early stages.

The reasons for the emergence of painful sensations

Wondered why the back hurts in the area of the shoulder blades, you should. attention to the factors that these unpleasant sensations Most of the time, the doctors pay attention to such Trigger:

  • Lack of exercise, lack of physical activity;
  • work the prolonged sitting Position;
  • excessive activity in sports, weight lifting, sudden movements, jumps;
  • mechanical damage and injury.

In addition to the factors, which adhere to the vertebrae from the outside, there are a lot of pathologies, accompanied by pain symptoms. So if back pain is in the area of the shoulder blades, is likely to cause pain the following deviations:

  • Disease of an infectious nature;
  • Pleurisy, pneumonia, and other diseases of the lungs-Shell;
  • Dysfunction of the mediastinum;
  • periarthroses, the shoulders and shoulder blades;
  • Hernia;
  • degenerative changes in the spine;
  • systemic diseases of connective tissue, caused by the specific working conditions.

How to treat it

To treat before you directly, it is important that the true cause of why the back hurts between the shoulder blades. Thus, the treatment manages to bring the maximum benefit.


To know that the loin begins lomit due to muscle strain, you can try to remove the symptoms. For example, when he recommended the heavy or the voltage between the shoulder blades, it is the pose. It is also recommended that a few minutes of simple exercises, if possible:

  1. You take sitting or standing Position.
  2. To reach out to clasp the hands of the maximum stretching of the shoulder blades.
  3. Take a deep breath and hold the breath for 10 seconds.

Simple gymnastics helps the cramp by stretching the affected muscles. So as to be able to quickly get rid of pain, at home.


In the case of painful sensations in the back, caused by stretching of the muscles, Massage helps. Not even expensive calls to visit, to enough of the affected areas, massaging with the right hand and the left Hand alternately. Simplify using the applicator Kuznetsova.

Pasted in at this point: numbers from a calculation
____________
Isomers by computed energy, kcal/mol (electronic energies, gas phase; best shapes found; ±0.6 kcal/mol)

isomer,energy
C=CCC(O)C(=O)CC,0
CCC(=O)C(O)C1CC1,5
CC/C(=C\O)OC1CC1,32

isomer,energy
C=C/C(N=C)=N/N,0
C=NC1=CCN1N,25
NN1CC2CN=C21,47

isomer,energy
C/N=C1/C(C)=NCC1C,0
C[C@@H]1C[C@@]1(C#N)N(C)C,19
CC1CN=C=C1N(C)C,67

isomer,energy
C[C@@H]1CP2C[C@H](C)[C@@H]1N2,0
CP1C[C@H]2CCC[C@@H]2N1,7
C=C[C@@H]1NP(C)C[C@H]1C,16
C[C@@H]1CP(C)N2[C@H]1[C@H]2C,30
C=CCP(C)N/C=C/C,31
C=CC1[NH2+]P(C)C[C-]1C,87

-----

Isomers, calculated energies in kcal/mol (gas phase, electronic energies; best shapes found; machine-learned potential)

CC1CN=C(Cl)C(Cl)=N1  0.0
CC1=NC(Cl)=C(Cl)NC1  2.7 ± 0.7
CC1C=NC(Cl)=C(Cl)N1  5.8 ± 0.6
CN1CC=NC(Cl)=C1Cl  13.9 ± 0.6
CC1=N[C@]2(Cl)[C@@H](Cl)N2C1  16.7 ± 0.6
C[C@H]1C=N[C@@]2(Cl)[C@H](Cl)N12  21.5 ± 0.6
C=N/C(Cl)=C(Cl)\N=C\C  23.3 ± 0.7

C#CS/C(C)=N/O  0.0
C#CSC(C)N=O  16.0 ± 0.5
CC1[N-]OC=C=[S+]1  27.9 ± 0.5

O=NC(=O)C1=CCC1  0.0
C1ON=C2O[C@H]3C[C@@]123  21.4 ± 2.1
O/N=C1/OC2CC=C12  35.0 ± 2.1
O=NC1=C2CCC2O1  42.9 ± 2.1

C[C@H]1OC(=S)S[C@H]1O  0.0
CC(OC=S)C(O)=S  8.8 ± 0.6
CC(C=O)OC(=S)S  12.3 ± 0.6
CCOC(=S)SC=O  13.0 ± 0.6

-----

Lowest calculated barriers found (electronic energies, gas phase; reactants and products apart; closed-shell steps only; machine-learned potential)

# CN1[SiH2]OC=N/C1=C\Cl
- C/N=C1/N=CO[SiH2]C1Cl: barrier 243 ± 3 kJ/mol; ΔE = 60 ± 3 kJ/mol  ([1,3] shift of a group)
- [C-]#[N+]/C(=C\Cl)N(C)[SiH2]O: barrier 255 ± 3 kJ/mol; ΔE = 68 ± 3 kJ/mol
- C=N/C(=C\Cl)N(C)[SiH]=O: barrier 265 ± 3 kJ/mol; ΔE = 101 ± 3 kJ/mol
- CN1[SiH-]OC=[N+]=C1CCl: barrier 274 ± 3 kJ/mol; ΔE = 82 ± 3 kJ/mol  ([1,4] hydrogen shift)

* * *

# C=CC/C(C)=C/CC
- C/C=C\[C@]1(C)C[C@@H]1C: barrier 243 ± 1 kJ/mol; ΔE = 21 ± 1 kJ/mol
- CC[C@H]1C[C@@H]2C[C@]12C: barrier 267 ± 8 kJ/mol; ΔE = 41 ± 1 kJ/mol
- C=C1CCCC1CC: barrier 282 ± 8 kJ/mol; ΔE = -67 ± 1 kJ/mol
- C#C.C=C(C)CCC: barrier 297 ± 1 kJ/mol; ΔE = 160 ± 1 kJ/mol  (loss of acetylene)

* * *

# C[C@H]1C=C[C@@]1(C)OCN
- C/C=C\C=C(/C)OCN: barrier 160 ± 3 kJ/mol; ΔE = -65 ± 3 kJ/mol  (ring opening)
- C=N.C[C@H]1C=C[C@@]1(C)O: barrier 241 ± 3 kJ/mol; ΔE = 68 ± 3 kJ/mol

* * *

# COC(C)(S)CCC=O
- CO[C@]1(C)CC[C@@H](O)S1: barrier 154 ± 3 kJ/mol; ΔE = -48 ± 3 kJ/mol
- CC(=S)CCC=O.CO: barrier 158 ± 3 kJ/mol; ΔE = 56 ± 3 kJ/mol  (loss of methanol)
- CO/C(C)=C\CC=O.S: barrier 217 ± 3 kJ/mol; ΔE = 84 ± 3 kJ/mol  (loss of hydrogen sulfide)
- C=C(CCC=O)OC.S: barrier 218 ± 3 kJ/mol; ΔE = 73 ± 3 kJ/mol  (loss of hydrogen sulfide)
- CO/C(C)=C/CC=O.S: barrier 240 ± 3 kJ/mol; ΔE = 76 ± 3 kJ/mol  (loss of hydrogen sulfide)
- C=C(S)CCC=O.CO: barrier 277 ± 3 kJ/mol; ΔE = 78 ± 3 kJ/mol  (loss of methanol)
- CC(=O)CCC=O.CS: barrier 308 ± 3 kJ/mol; ΔE = -6 ± 3 kJ/mol  (loss of methanethiol)

* * *

# C[C@H](F)OC[C@@H](N)O
- CC(F)OCC=O.N: barrier 184 ± 2 kJ/mol; ΔE = 61 ± 2 kJ/mol  (loss of ammonia)
- CC(F)OCC=N.O: barrier 253 ± 2 kJ/mol; ΔE = 66 ± 2 kJ/mol  (loss of water)
- COC(C)F.NC=O: barrier 344 ± 3 kJ/mol; ΔE = 13 ± 2 kJ/mol

* * *

# C=NC(=N)NC.F[C@H]1S[C@H]1Cl
- C=NC(=N)N(C)[C@H](F)[C@@H](S)Cl: barrier 167 ± 3 kJ/mol; ΔE = -84 ± 3 kJ/mol
- CN/C(N)=N/C[C@@]1(Cl)S[C@@H]1F: barrier 179 ± 3 kJ/mol; ΔE = -123 ± 3 kJ/mol  (addition)
- CN/C(N)=N/C[C@]1(F)S[C@H]1Cl: barrier 189 ± 3 kJ/mol; ΔE = -126 ± 3 kJ/mol  (addition)
____________
Back to the article.

If the Problem is more serious, for example, the pain of change in the bands caused by dystrophic and tendons, it is better to use the additional objects:

  1. You take a tennis ball and place it on the floor.
  2. Lie down so that the spinous processes of the vertebral body in contact with the surface of the ball.
  3. "Going for a drive" with the back within 3-5 minutes.

It is recommended that this exercise 2 times daily for 1 month. Important to use an optimal procedure is that the pain is not reinforced. With time, the duration of the session be extended.

The use of drugs

Unfortunately, if the spine hurts between the shoulder blades, Massage may not always help. If, after the first meetings, the complaints have not disappeared, but is even strengthened, and should effect stop physical therapy and use of drugs with Anti-inflammatory.

It is worth noting that the medical ointments not always the expected impact. If positive changes occur after the first week of treatment, you should seek professional medical help.

Therapy in the hospital

Such treatment is not necessary, if back pain is in the shoulder area help sheets and other resources. It is recommended, in severe cases, or in the development of complications.

The modern medicine practiced a comprehensive approach to elimination of pain syndromes in the back. Of course, taking medication, physiotherapy, as well as gymnastics. The choice of the optimal combination is the doctor involved. Only a specialist is able to make an individual rehabilitation program:

the correct attitude
  1. The taking of drugs. Doctors mostly prescribed drugs with anti-inflammatory effects, no steroids included. The practice shows that nimika has the greatest efficiency, ketonal, and Meloxicam.
  2. Physiotherapeutic Methods. Depending on the cause of the pain to come, can the specialist to appoint the electrophoresis, magnetic field therapy, laser treatment, acupuncture, as well as various ways of manual therapy.
  3. The Fitness Studio Complex. A number of exercises are selected individually, focusing on the elimination of the causes. The Patient learns, physical exercises and leads you every day.

Prevention and prevention of diseases

  1. Before back pain symptoms, appear you should get the spine to protect from strong physical stress. The same is true during the treatment and after the therapy.
  2. Exercise not only help to prevent problems with the spine but also the muscles strengthen, the establishment of a permanent supporting framework. Not to visit a fitness Studio. Enough muscles to keep healthy by having your daily exercise.
  3. In the course of the day, the attention to the Position of the back, muscle tension and General condition is recommended. Important to avoid overexertion, long absence of activity and greatly contribute to the prevention of diseases.
  4. Choose the right mattress, and a comfortable bed. During sleep, the muscles are completely relaxed. Therefore, place the spine in its natural state. Good sleep — the key to quality rest and relaxation.
  5. Proper nutrition is important for the prevention of diseases. It is recommended to abandon fatty foods, eat drink less salt and more water. It is also a varied diet with fruit and vegetables is worth it, rich in vitamins. So a high quality of nutrition of the connective tissue succeeds.

It is important to understand that each of the above-described methods of recovery, can not be 100% recovery guarantee. Started to treat pain, interscapular Region, first of all, the symptoms to get rid of, and then achieve a significant and lasting therapeutic effect.

Unpleasant sensations are only a Symptom of a possible pathology. So deal with the Problem will eventually contribute to the traumatology, a neurologist, a cardiologist, and other highly specialized doctor.